**Material**
____________
Isomers by computed energy, eV (electronic energies, gas phase; best shapes found)

| isomer | energy |
|---|---|
| C/C=N/C(C)C(C)=O | 0.00 |
| C/C=N/C=C(\C)OC | 0.81 ± 0.02 |
| CC/N=C/C1(C)CO1 | 1.13 ± 0.02 |
| C=C(/C=N\CC)OC | 1.21 ± 0.02 |
| CO[C@]1(C)C=N[C@H]1C | 1.39 ± 0.02 |

| isomer | energy |
|---|---|
| N#CCC(=O)C(=O)[SiH3] | 0.00 |
| O=NC1=C([SiH3])C(=O)C1 | 2.70 ± 0.09 |
| C=C=NOC([SiH3])=C=O | 3.37 ± 0.03 |
| O=C1CC2=C([SiH3])ON12 | 3.89 ± 0.03 |
| O=C1CC2=NOC12[SiH3] | 4.02 ± 0.03 |

| isomer | energy |
|---|---|
| C[C@H]1NC[C@]2(CCO2)[C@@H]1C | 0.00 |
| C/C=N\CC1(CC)CCO1 | 0.52 ± 0.03 |
| C[C]NCC1(CC)CCO1 | 1.91 ± 0.03 |
| C/C=N\CC1(CC)[CH-]C[OH+]1 | 4.32 ± 0.03 |

| isomer | energy |
|---|---|
| CC1=CC[SiH2]SC=C1 | 0.00 |
| C[C@]12C=C[SiH2]S[C@H]1C2 | 0.41 ± 0.02 |
| CC1=CC=[SiH]SCC1 | 0.75 ± 0.02 |
| CC1(/C=C\[SiH]=S)CC1 | 0.80 ± 0.02 |
| CC1(/C=C\[SiH2]S)C=C1 | 2.32 ± 0.02 |
| C/C(=C\C=[SiH2])CC=S | 2.53 ± 0.02 |

| isomer | energy |
|---|---|
| C=C(Br)C1=NC=COC1=C | 0.00 |
| C=C=C1N=CC(Br)OC1=C | 0.70 ± 0.03 |
| C=C=C(/N=C\C=O)C(=C)Br | 1.13 ± 0.03 |
| C=C1OC2C=NC1=C(Br)C2 | 1.92 ± 0.03 |
| C=C(Br)[C@]12C[C@]13O[C@@H]3C=N2 | 2.50 ± 0.03 |
| C=C(Br)C1=C2CC(C=N1)O2 | 2.70 ± 0.03 |

| isomer | energy |
|---|---|
| C=NCCC(=O)C(C)=O | 0.00 |
| C=C1OCNCCC1=O | 0.05 ± 0.03 |
| CC12OCN1CCC2=O | 0.38 ± 0.03 |
| CC1=[N+](CO)CC=C1[O-] | 0.63 ± 0.03 |
| CC12OCN1CC=C2O | 0.72 ± 0.03 |

| isomer | energy |
|---|---|
| CC1(F)CC(F)=CCS1 | 0.00 |
| CC1(CF)SCC=C1F | 0.31 ± 0.03 |
| C/C(CF)=C(\F)C1CS1 | 0.96 ± 0.03 |
| CC(=C\F)/C(F)=C\CS | 1.03 ± 0.03 |

| isomer | energy |
|---|---|
| C=C(Cl)C(=O)/C=C\C | 0.00 |
| C=C/C=C(\O)C(=C)Cl | 0.23 ± 0.02 |
| C=C(Cl)C(O)=C=CC | 0.95 ± 0.02 |
| C=C[C@H]1C(=O)[C@]1(C)Cl | 1.09 ± 0.02 |

| isomer | energy |
|---|---|
| C=C/N=C(\C=N/SC)C(C)=O | 0.00 |
| CS/N=C1/C(C(C)=O)=NC1C | 0.04 ± 0.03 |
| C/C=N/C(=C=NSC)C(C)=O | 0.14 ± 0.03 |

| isomer | energy |
|---|---|
| C=CCC(=O)N(C)CC | 0.00 |
| CCN(C)C1=CCCO1 | 0.56 ± 0.03 |
| CCN(C)C1C=CCO1 | 0.84 ± 0.03 |
____________

**Request**
Write out the line further up that has "C=C(Br)C1=NC=COC1=C".

**Reply**
| C=C(Br)C1=NC=COC1=C | 0.00 |

It's not a ladder we're climbing; it's literature we're producing ... We cannot possibly leave it to history as a discipline nor to sociology nor science nor economics to tell the story of our people.” --Nikki Giovanni
Truth tellers have staying power. Whether eliciting “amen corner” approval from personal testimonies or using jazz chords and live sets as conduits of liberation, Khia Stone’s do-right women strut mixes new school sass with southern grandma values.
A self professed old soul, the poet, activist, educator, columnist, and author, even blessed her own nuptials to her loving husband, Gustave Harrison with verses peppered by her distinct New Orleans drawl. Performances like her special day have built a devoted base of supporters over a nearly two-decade career.
Stone gained acclaim dispensing weekly anecdotes, via her popular columns “Wednesday Wisdom” and “Friday Love.” The modern day griot’s body of work espouses spiritual grounding, emotional vitality, and self-reliance. Though her columns began as series of cathartic emails to a small group of friends, they hurriedly morphed into cross-generational anthems for sista girls, aunties, fathers, and hip hop heads seeking practical advice sans the high gloss judgment of mainstream media.
This everyday appeal led to Stone founding her own imprint Pebbles Publishing to unleash a generation of writers drowned out by pop culture, politics, and defensive postures of some elders. Anchored in the spirit of the African Diaspora, Pebbles Publishing is not only about bridging generational gaps, but building a bridge so that a collective legacy lives on in print. Poetic offerings Meditate On These Things (2010) and Mediate on These Things Too (2013), and Lithos, a photography based greeting card line, formed the anchor of Pebbles Publishing. Say Word!, a t-shirt line geared for wordsmiths, pushed the young entrepreneur into the fashion world.
A feisty example of courage under duress, the New Orleans native was jarred from her 9-5 and forced to confront one of life’s most persistent dilemmas, passion or a paycheck. Katrina and its life altering consequences would serve as the vehicle for her little engine that could, WordPlay. The arts and education company designs elementary, middle, and high school curriculums centered around writing, creative expression, and positive self-concept. The respected scholar boasts a MFA in Creative Writing from Full Sail University, where she was named valedictorian.
Beyond the acclaim and frivolous titles that attempt to confine her genius, Stone remains an accessible leader, wife, mother of three daughters: Gianna, Jai’ Lynn and Makayla; and a fierce defender of love, peace, and happiness at all costs.
Photographer: Demtu Photography
Bio: Edward Garnes